**Data**
<<<
Calculated reactions, lowest barriers found (gas phase, electronic energies; reactants and products apart; closed-shell steps only)

CC1=COCC(O)/C1=C\Cl
* CC1=COC[C@H]2O[C@@]12CCl, barrier 283 ± 3 kJ/mol   energy change 62 ± 3 kJ/mol
* C=CO.CC(=C=CCl)C=O, barrier 309 ± 3 kJ/mol   energy change 179 ± 3 kJ/mol
* CC(=C=CCl)COCC=O, barrier 319 ± 3 kJ/mol   energy change 151 ± 3 kJ/mol
* CC(=C/OCC=O)/C=C/Cl, barrier 382 ± 3 kJ/mol   energy change 73 ± 3 kJ/mol

* * *

CCP(C#N)ON
* C=C.N#CPON, barrier 256 ± 2 kJ/mol   energy change 155 ± 2 kJ/mol
* CCP=C=N.N=O, barrier 280 ± 2 kJ/mol   energy change 267 ± 2 kJ/mol
* C=C.N=C=PON, barrier 284 ± 2 kJ/mol   energy change 245 ± 2 kJ/mol
* CCP1ONC1=N, barrier 351 ± 2 kJ/mol   energy change 81 ± 2 kJ/mol

* * *

CC1=CC([O-])=C=[S+]C1=S
* CC1=CC(=C=O)SC1=S, barrier 69 ± 9 kJ/mol   energy change -226 ± 9 kJ/mol
* Cc1cc(=O)c(=S)c1=S, barrier 102 ± 9 kJ/mol   energy change -199 ± 9 kJ/mol
* CC1=CC(=O)[C@@]23S[C@@]12S3, barrier 128 ± 9 kJ/mol   energy change -56 ± 9 kJ/mol
* CC1=CC2([C]O2)SC1=S, barrier 202 ± 9 kJ/mol   energy change 28 ± 9 kJ/mol
* C=C1C=C([O-])[C]SC1=[SH+], barrier 241 ± 9 kJ/mol   energy change 168 ± 9 kJ/mol

* * *

C=C[C@]1(F)N2C(=O)C[C@@]21C
* C=CC(F)(N=C=O)C(=C)C, barrier 71 ± 3 kJ/mol   energy change -121 ± 3 kJ/mol
* CC12CC(=N1)OCC=C2F, barrier 164 ± 3 kJ/mol   energy change 85 ± 3 kJ/mol
* C=CC1(F)NC(=O)CC1=C, barrier 219 ± 3 kJ/mol   energy change -183 ± 3 kJ/mol
* C=CC1(F)N=C(O)CC1=C, barrier 247 ± 3 kJ/mol   energy change -125 ± 3 kJ/mol
* C=C=C(F)C1(C)CC(O)=N1, barrier 270 ± 3 kJ/mol   energy change 37 ± 3 kJ/mol

* * *

CC(=O)CCC(=O)C[C@H](O)[C@H]1CO1
* C=C(O)CCC(C)=O.O=CC1CO1, barrier 181 ± 2 kJ/mol   energy change 119 ± 2 kJ/mol
* CC(=O)CCC(=O)CC(O)C(C)=O, barrier 275 ± 9 kJ/mol   energy change -123 ± 2 kJ/mol
* CC(=O)CCC(=O)CC(O)CC=O, barrier 275 ± 9 kJ/mol   energy change -91 ± 2 kJ/mol
* C=C(O)CCC(=O)C[C@H](O)[C@H]1CO1, barrier 308 ± 2 kJ/mol   energy change 62 ± 2 kJ/mol
* CCC(=O)C[C@H](OC(C)=O)[C@H]1CO1, barrier 325 ± 2 kJ/mol   energy change -34 ± 2 kJ/mol
* C1CO1.CC(=O)CCC(=O)CC=O, barrier 390 ± 2 kJ/mol   energy change 89 ± 2 kJ/mol

* * *

O=C[C@H]1N[C@H]1Cl
* [O-]/C=C/[NH+]=C/Cl, barrier 135 ± 2 kJ/mol   energy change 47 ± 2 kJ/mol
* Cl.O=CC1C=N1, barrier 221 ± 2 kJ/mol   energy change 96 ± 2 kJ/mol
* N=CC(Cl)C=O, barrier 235 ± 9 kJ/mol   energy change -55 ± 2 kJ/mol
* NC(Cl)C=C=O, barrier 245 ± 9 kJ/mol   energy change -71 ± 2 kJ/mol
* O/C=C1/NC1Cl, barrier 299 ± 2 kJ/mol   energy change 84 ± 2 kJ/mol

* * *

C=C=C1NC=CC(C)(N)S1
* C/C(N)=C\C=N.C=C=C=S, barrier 154 ± 3 kJ/mol   energy change 127 ± 3 kJ/mol
* C=C1C(=S)NC1/C=C(/C)N, barrier 176 ± 3 kJ/mol   energy change -47 ± 3 kJ/mol
* C=CC1=NC=CC(C)(N)S1, barrier 192 ± 3 kJ/mol   energy change -96 ± 3 kJ/mol
* C=C=C=N/C=C\C(C)(N)S, barrier 310 ± 9 kJ/mol   energy change 111 ± 3 kJ/mol

* * *

ClC1(Cl)[C@H]2C[C@H]21.NC(=O)C(=O)Cl
* N[C@]1(C(=O)Cl)O[C@H]1CC=C(Cl)Cl, barrier 227 ± 4 kJ/mol   energy change -48 ± 4 kJ/mol
* NC(=O)C(=O)C(Cl)(Cl)[C@H]1C[C@H]1Cl, barrier 295 ± 4 kJ/mol   energy change -126 ± 4 kJ/mol

* * *

N#CNC/C(Cl)=N/S
* N#C[N-]C/C(Cl)=[NH+]/S, barrier 176 ± 2 kJ/mol   energy change 166 ± 3 kJ/mol
* SNC1(Cl)CN=C=N1, barrier 275 ± 2 kJ/mol   energy change 253 ± 2 kJ/mol
* N=C=NC/C(Cl)=N/S, barrier 344 ± 2 kJ/mol   energy change 20 ± 2 kJ/mol

* * *

CC(=O)CC(O)OC(F)(F)F
* CC(=O)CC=O.OC(F)(F)F, barrier 178 ± 3 kJ/mol   energy change 52 ± 3 kJ/mol
>>>

**Task**
Keep only the lines before this with "electronic".

**Answer**
Calculated reactions, lowest barriers found (gas phase, electronic energies; reactants and products apart; closed-shell steps only)

Hi, it’s our 2-year birthday on Saturday, and I’m just a tiny bit emotional (how has it been two years already?!)
So I thought the most appropriate post for this week would be some Chill Subs history, which includes a lot of people, places, ideas of different levels of success, and, of course, FEELS.
1. January 2022 - THE BEGINNING
That’s the story I had to repeat over and over to the point where I started thinking about imagining a completely different ridiculous story just for fun. Like that I was meditating on a mountain in Italy or something and some unknown force told me to help writers get published.
But no, that’s not how it happened.
How it happened was my husband and I moved to Poland in December 2021. We spent a week quarantining in a small studio apartment in Gdansk, then spent $200 on COVID tests that were luckily negative and we were finally free to explore the holiday season city. I found a couple of bars that locals claimed to be a must-visit and made my husband go for a walk with me (he’d rather stay home and work) (who am I kidding, me too)
We got our beers and started discussing startup ideas, cause we’re both developers and that’s what we do. Here:
I caught myself thinking that all my ideas revolved around having a searchable database of some sort. Searching people, searching beers, searching concerts. And then I realized that I already had a database! It was my ugly spreadsheet of lit mags I had started a couple of months ago to research the whole indie lit world and how to get published! Okaaaay.
So on the way home, I was taking drunk notes until my hand almost fell off cause it was like -10°C (14°F).
Here’s the very first note, it was kinda boring but had the essence:
Then I came home and went completely bonkers with ideas and made a giant note with everything that really became Chill Subs in two weeks.
And this, friends, is the very first UI prototype:
The code name for this whole thing was Lit Mag Finder (thank god I knew the name had to be cooler)
Then I sent Veronica from Bullshit Lit some screenshots to check it out (this was super helpful to keep the drive going and also for spreading the word later cause I didn’t have any Twitter followers)
And then, THE ANNOUNCEMENT. Holy shit that was crazy.
This was us celebrating to Parks and Rec.
And the rest is history! (which you will now know more of)
2. April 2022 - Ben
In April, some dude started sending me these ridiculously long (but super exciting) emails with praise and ideas. They were amazingly reassuring and helpful, but I have this horrible habit where I don’t reply to messages until I’m ready to really think about it and give it the attention it deserves.
So I always replied in like two weeks. Then he emailed back with another awesome email.
Here’s A PART OF the very first one:
This lasted for about two months until I thought what the hell, let’s just do this together. If this guy stuck with me through my fantastic emailing habits, he’s gonna stick through all of it.
And he did! Man, I don’t know a person who got their shit together more than Ben. And even if he doesn’t, he sure knows how to make it seem like it.
Thank you Becky!
3. May 2022 - Quitting freelance
I’m gonna build this thing! It needs my full attention! Fuck the client, I’ll learn to earn money with chill subs!
But my client is a very persistent fellow, so the next Monday after I texted I quit, he was like “So, Karina, here are this week’s tasks!”
Took a few weeks of ghosting him till he got the message (was totally worth it)
4. October 2022 - UK startup visa (kinda)
So I always wanted to move to the UK or the US. Then in 2022 I found this UK startup visa program and thought ok. I’m gonna try to apply to this once Chill Subs is stronger. Then Ben came on board and said he was up for it too. And so we created a whole ass business plan and a pitch deck that was designed by Ben’s friend Nikita.
I even took the IELTS English exam and we had all the requirements ready.
And then in October right before thinking to finally apply we chickened out. The thing is, you need to get an endorsement first, either from a university if you’re a student (so much easier) or typically from some startup incubator. And here it’s either by giving up some equity or paying like $20,000.
We didn’t have any money (lol still don’t) and we didn’t want investors (this wasn’t the first time we said no to them, that summer there was also this rich guy who wanted to basically buy Chill Subs), and even if we magically got the endorsement some other way, we didn’t want the pressure of living in an expensive country not knowing how to make money yet.
Soo we thought ok, let’s figure out this part first! And so opened a company in the US and started planning the money stuff.
(By the way, my English exam expires in September 2024 and I still haven’t used it and I feel like an idiot, help)
5. January 2023 - Nikita and Shelby
Luckily, Ben has a lot of talented friends who are also okay with being broke for a while if they’re doing something cool.
So it was just a matter of time before they joined… Well, Shelby kinda had no choice. She moved across the globe to live in one-room apartments with Ben who talks about Chill Subs 24/7 so she might as well do this too.
And they’re killing it.
6. Winter 2023 - “Let’s merge with Write or Die”
I remember I was sitting in a cafe drinking one of my last coffees (I quit more than a year ago) when I got a message from Ben saying he wanted to pitch something to Kailey (who initially invited us to her online party for an interview and we thought she was fun so we started thinking of ways to collab)
Ben’s reasoning was basically “Well she’s like us and she’s not an asshole and she has the writing community while we are both bad at this so why grow apart when we can grow together”
And so a couple of boring and terrifying lawyer meetings later, we did!
7. February 2023 - fuck you Poland
Got rejected Polish residency again and we didn’t have a strong enough case to reapply cause our income was even less than in 2022 so had to plan to leave till August.
I could keep fighting this, but that would mean being stuck in Poland for longer and not being able to leave the country and I was tired. So a small sabotaging part of me thought “Well fuck it, I’m gonna finally travel somewhere again!”
8. April 2023 - coming back to freelance
Sooo I ran out of money.
To compensate for my limited availability we decided to hire another developer, and that’s where Marcin comes into the picture! I found him on like page 90 on LinkedIn because I never give up (on having a headache while browsing search results).
And thank god he had a sense of humor and was killing it with silly memes the moment I invited him to the Slack channel. Vibe check - done!
May 2023 - money, we started earning money!
Write or Die merge was announced, our confusing Sub Club membership was announced, and sandwich recipes were shared. The future was bright!
10. July 2023 - moving
Left Poland, came to Istanbul to recharge at my mom’s for a bit, thought we’d live there for at least 3 months (that’s the limit if you don’t get residency), but it took about 10 minutes of remembering what it’s like to live with my mother to open Airbnb and book an apartment in...another country.
Now, I wouldn’t have done this if Ben hadn’t constantly told me to come to Georgia while he, Shelby and Nikita were there. At first, I was stuck in Poland and then just wasn’t sure what to do. But there in that very moment, it was perfectly clear. Thanks mom!
So this gave us 3 months of real-life Chill Subs coworking! And knowing that I’d get the fuck out of Turkey soon allowed me to enjoy it more!
And there’s a lot to enjoy. Mostly, food. Like this one:

Or this 3 dollar smoothie the size of my head
Or the fact that this can be your workplace
And of course, CATS.

Yes, I needed all this very much. Being stuck in Poland for more than a year wasn’t fun.
11. August 2023 - CHILL SUBS RETREAT
When I knew I’d be in Turkey, we immediately decided to book a Chill Subs retreat there, cause fuck, we deserved it! At that point we had been earning money for like 3 months and didn’t use it on anything other than services, Marcin’s salary, and paying writers.
I know, I know. You don’t even see our feet here. But we didn’t take better photos and it’s also reserved for people who see us in real life.
That was a dream come true and definitely cemented the whole feeling of it being the real thing. Gosh, we were a team sitting in a room discussing plans and shit!
(Speaking of, this was a 3-day planning session for the upcoming 3 months. It was hot and very exhausting but we were so happy to be together that we didn’t care)
12. September 2023 - priorities and salaries
I fell asleep twice during the day while my to-do list kept piling up and honestly, I didn’t care about anything at that point. (whenever I’m stressed, I just shut down and avoid everything I can avoid)
Then Ben texted me and we discussed wtf and we needed to do something about it so the next day Ben, Shelby, Nikita and I came together to talk about our feelings and things we needed to do/have to feel better.
That’s when we realized we probably had enough money to start paying ourselves enough to cover our mostly Eastern European rent, and so even though it was a lot less than I had with my client for way less work, I could finally leave and focus on Chill Subs again. And also this meant normal weekends. Saturday and Sunday! Wow.
We also decided to take things slower and not rush to make decisions we’ll later regret or make promises that would make us stressed and fuck with our schedule. (still learning)
13. Nov 2023 - who are we
In any company’s lifetime, there comes a point when you talk about who the hell you are (bRaNd ImAgE and VALUE PROPOSITION). That was our time.
Like obviously we knew what we were doing (kind of). But it felt like we weren’t on the same page about what our core message and strengths and voice were.
That’s when we met again and basically convinced Nikita to bring back the fucks and the fun text on the home page.
Kidding, not just this. But this is all you need to know. This was a very useful meeting.
14. Dec 31, 2023 - “I gave it a shot”
“your website sucks too many bugs you should relaunch and probably with a different name”
RUDE. But there’s some truth in it. We spent most of 2023 learning to survive managing a growing startup with very limited resources and also changing places of living, so that resulted in neglecting some parts that really needed our attention.
That’s why we decided to spend the next two months not developing anything new and just improving what we already have to not give someone a reason to send us mean messages on New Year’s Eve (thank god I didn’t check the email that day, I swear I would have spent the whole night crying to my husband and begging him to sit and fix bugs with me)
Final word
If I had to describe each Chill Subs year in only a few words, I think this would be:
- 2023 - OOF MONEY!?! people, growing pains
- 2024 (hopefully) - having our shit together, no longer looking like kitten Earl every day
P.S. If you want to buy us a present and help us on this journey of being able to afford not just rent but maybe even FOOD (we’re not picky, we can eat eggs every day), here’s what you can do. Head over to our website and try out some of the things we created for premium & supporter members:
The fact that Ben sent you a spreadsheet in his first email to you is killing me. He is so on brand
Love you